Tuesday, February 19, 2008

NOBODY knows this side of me....

I truly don't desire to share my life story with anyone willing to read it. I just want to tell you that there is another girl in here that isn't just obsessed with the books! She is a whole different person than the one I choose to show you.
I'm not searching for your thoughts on me, or begging for your consent.

I am not going to go on a rant protesting war. I am not going to notify you that you're killing our planet. Or advise you that you must 'increase the peace'? I wont persuade you to protest over eating dead animals. Or that if you have sex, do drugs, that you will pop off and/or are ruining your life. I'm not here to feed you your opinions, or let you indulge in mine, figure them out for yourself.

Music, art, and films more intriguing when they are formed by reminiscence, or emotion, opposed to money or fame. We may disagree a lot upon what's good, or not.. Too bad if I don't like your taste in these areas, It's going to happen. Sure, just like everyone, I'm a critic.

When it comes to 'originality' you don't have it. I don't have it, and it's all been done previously. Good luck telling me otherwise, you are just like the next. Sure, I may be different from you. But easily enough, we all are. I'm not saying "I'm better" or, "I'm 'original"'. Were all diverse and attach ourselves to different attributes in our lives, and that makes us who we are, who we're apart from, what we thrive in, and where we abide in life.

I don't have an opinion on love, it's all too much of an illusion right now.
Merely just, something fabricated in our minds. Plus I'm too young too really understand what people go through for love.

Generally, most of the things I choose to wear, you will not find in your local hot topic, or wet seal. I don't shop around at the mall, usually. My sister and I get thrills out of $2.99 shoes, and recycled clothing that has ungodly aromas when you first purchase.We spend heaps of time shopping, and enjoy the thrifts.Tiffany probably own more sweaters that once belonged to walker-using old ladies, than you do. We have ridiculous amounts of jewelry and a terrible obsession for weird glasses

Everyone seems to be all wrapped up in their own self-involvement. And, It fascinates me to know that there are eight years olds out there, with step-by step lives planned out for them. Going to Ivy league colleges, and getting scholarships in elementary school. Success plainly handed to them on a large golden platter. It makes me a nervous wreck, seeing that, I don't know where I'm headed. I don't have too many plans for my future yet.

There are very few things that are actually home to me. And it really sucks when we have to move. Sometimes it seems that anything that gets anywhere close important to me, can and will genuinely vanish in a matter of moments. I keep my feelings close, and my head even closer. It takes a lot for me to open up it all to an absolute stranger. There's countless things that you probably won't ever know about me. Heck, there's so many things I'm baffled upon about myself too. The things that bother me, they build up. I don't often let them out until its thoroughly necessary.

The night is my companion. Its where my thoughts are most vivid, and my imagination, ajar. This is when my hand writes, illustrates, creates best (or I just read my books). I actually really want to aquire a set of paint and artsy tools. It's no nuisance, there's nothing to distract my mind. Everything is open, and my head is clear. I'm already a restless person, not quite an insomniac. I enjoy it most this way, and wouldn't want it any other. My sleeping schedule may be impossible, I'm tolerable with it. But, I most likely won't show you anything that my nights conjure up, nor my days. Again, I'm not an open book.

I've got plenty of flaws, don't get me wrong. I'm every ounce of insecure, and scared of death. I can be judgmental, and I won't always see things your way. My glass isn't half-full, nor half-empty and I don't believe that it honestly matters of that, but more or less, what's inside. I'm terrified of what I'll turn out to be, and where the roads will direct me. I lose friends, make friends. People disappear from my life completely and I honestly don't know who to keep around. Sometimes I'm on the borderline of just about five different people, being someone entirely different from one day to the next. I used to claim I was fearless, that none thing could phase me the least bit. I was wrong, I know I'm scared. You should admit it too, because trust me.. No one is strong enough to be unafraid. You, Yourself, will defeat fear, but you will never completely overcome it.

Props to you, if you read it entirely. Yes, somethings will change, some'll remain the same. Some may also thing I don't write like this....but when I get the computer room to myself....I can just open up and let the other half of me, nobody really knows, out. I don't even think my mom knew I was like this!

What follows is a data listing that someone left in the article.
+++
Isomers, calculated energies in kcal/mol (gas phase, electronic energies; best shapes found; machine-learned potential, ±0.6 kcal/mol)

C[C@]1(N)S[C@@H]1CC(Br)Br  0.0
C[C@]1(N)S[C@H]1CC(Br)Br  2.0
CC(N)(S)/C=C/C(Br)Br  7.6
CC([NH3+])([S-])/C=C/C(Br)Br  29.0


Calculated reactions (electronic energies, gas phase; relative to separate molecules; closed-shell steps only; machine-learned potential)

Reactions of CCC(Br)C(=S)CF

| product | barrier (kcal/mol) |
|---|---|
| CC/C=C(/CF)SBr | 45 ± 2 |
| CC/C(Br)=C(\S)CF | 53 ± 1 |
| CCC(Br)/C(S)=C\F | 57 ± 1 |
| CC/C(Br)=C1\CS1.F | 72 ± 1 |

* * *

Reactions of CC[C@H](O)[C@@H](C)O

| product | barrier (kcal/mol) |
|---|---|
| C/C=C/C(C)O.O | 69 ± 1 |
| C=CC(O)CC.O | 69 ± 1 |
| CC/C=C(/C)O.O | 75 ± 1 |
| CC.CC(O)C=O | 88 ± 1 |
| CCC=O.CCO | 100 ± 1 |
| CC=O.CCCO | 101 ± 1 |

* * *

Reactions of CN1C=C1SN.NC(S)CCBr

| product | barrier (kcal/mol) |
|---|---|
| C[NH+]1[CH-]C1(NC(S)CCBr)SN | 37 ± 1 |

* * *

Reactions of O[C@@H](CCl)[C@H](O)F

| product | barrier (kcal/mol) |
|---|---|
| F.O=CC(O)CCl | 48 ± 1 |

* * *

Reactions of CO[C@H](O)[C@@H](C)O

| product | barrier (kcal/mol) |
|---|---|
| CC(O)C=O.CO | 53 ± 1 |
| C.COC(O)C=O | 97 ± 1 |

* * *

Reactions of O=C([O-])CC(=O)CF

| product | barrier (kcal/mol) |
|---|---|
| C=C([O-])CF.O=C=O | 18 ± 1 |
| O=C(O)C/C([O-])=C/F | 20 ± 1 |
| O=C(O)C/C([O-])=C\F | 22 ± 1 |
| F.O=C1C=C([O-])OC1 | 29 ± 1 |
| C=C([O-])OC(=O)CF | 36 ± 1 |

* * *

Reactions of COCC[C@H](O)[C@H](O)OC

| product | barrier (kcal/mol) |
|---|---|
| CO.COCCC(O)C=O | 51 ± 1 |
| COC/C=C/C(O)OC.O | 72 ± 1 |
| CO.COCC/C(O)=C\O | 82 ± 1 |
| COC=O.COCCCO | 88 ± 1 |

* * *

Reactions of N#CC(=N)CC(O)=C=S

| product | barrier (kcal/mol) |
|---|---|
| N#CC(=[NH2+])CC([O-])=C=S | 22 ± 1 |
| N#CC(=N)CC(=O)C=S | 55 ± 2 |
| N=C1CC(=C=S)OC1=N | 67 ± 1 |
| N#CC(=N)C=C=C=S.O | 70 ± 1 |


Computed reactions, easiest found (gas phase, electronic energies; reactants and products apart; closed-shell steps only; machine-learned potential)

**C=C1CC(C)=C(P)C1**

| product | barrier (kJ/mol) | reaction energy (kJ/mol) |
|---|---|---|
| C[C@@]12CC(=P)[C@]1(C)C2 | 244 ± 2 | +109 ± 2 |
| C=C(C)CC(C)=C=P | 369 ± 2 | +102 ± 2 |
| CC1=CC(P)=C(C)C1 | 444 ± 9 | -17 ± 2 |

**C=C=NC(=C)C1OCN1[SiH3]**

| product | barrier (kJ/mol) | reaction energy (kJ/mol) |
|---|---|---|
| C=CN1[SiH2]N2COC2C1=C | 156 ± 3 | -183 ± 3 |
| C=C=NC(=C)C=O.C=N[SiH3] | 160 ± 3 | +6 ± 3 |
| C=C=NC(=C)/C=N/[SiH3].C=O | 169 ± 3 | +7 ± 3 |
| C=C/N=C1/C[SiH2]N2COC12 | 203 ± 3 | -121 ± 3 |

**N/C=N/C=C/CCO**

| product | barrier (kJ/mol) | reaction energy (kJ/mol) |
|---|---|---|
| N[C@@H]1N=C[C@H]1CCO | 167 ± 2 | +66 ± 2 |
| C=C/C=C/N=C/N.O | 297 ± 2 | +28 ± 2 |
| N/C=N/CC1CCO1 | 312 ± 2 | +45 ± 2 |
| C/C=C/N=C/N.C=O | 381 ± 2 | +75 ± 2 |
| NC/N=C/C=C\CO | 409 ± 2 | +49 ± 2 |

**N=C1OC1=N.O=C1CCC1**

| product | barrier (kJ/mol) | reaction energy (kJ/mol) |
|---|---|---|
| N=C1O/C1=N/C1(O)CCC1 | 182 ± 3 | -40 ± 3 |
+++

I'll leave this blog up, and write others according to myself and what not.I don't know if any of you can relate, or if you even have the slightest opinion on any of this. It's mostly, for me. Comment if you'd like and feel free to ask any questions. Well..
take care.

The Cullen Family!!!!

They just got the whole Cullen family finished casting!!!!

Go look on her website.

Thursday, February 7, 2008

Look at this song!

Look at this page!
I only like the first song though.
You have to look at the lyrics too.

Click Here!

A very few of the things I like....

Thrift shopping, sketching, vintage clothing, the smell of coffee, morning showers, seattle, burning incense, independent films, scarves, polaroids, fabric paint, sarcasm, postsecrets, sharp bone structure, tea, sunglasses, clouds, exciting wallpaper, painting, marine life, edie sedgewick, nylon and misbehave, karma, over sized sweaters, old and gold jewelery, recycled clothing, the language of love, clocks, shoes, asymmetrical faces, rain, drawing, cowboy boots, perception, oxymoron's, poetry, terrible quality images, the smell of smoking, skipping dinner, ignorance, skyscraper sunflowers, static, dreaming while awake, buffalo exchange, exciting situations, scrawny gents, green eyes, kazoos, night time talk, my books.

I'll think about more stuff.